
Beware Of Binges

The piece is interrupted here by calculated results:
=====
Computed activation energies (electronic energies, gas phase; machine-learned potential, ±3 kJ/mol)

Start: CN[C@H](C)O[C@H](N)CBr
  C/C=N\C.NC(O)CBr   activation energy 183 kJ/mol
  CNC(C)O.N=CCBr   activation energy 254 kJ/mol
=====

In the June 16, 2003 issue of Time (page 73) an article appeared under the heading “Summertime booze”. A study from the Buffalo University showed that women, in particular, have to be conscious that drinking 3 or 4 drinks at one time on the weekend is not the same as drinking the same 3 to 4 drinks over the course of one week.

A study looking at the frequency of breast cancer in relation to drinking patterns found that the binge drinking women had a 80% higher breast cancer risk than the controls who drank 3 to 4 drinks at a time (but only one drink per day). Jo Freudenheim, the epidemiologist involved in this study, suggested that perhaps with the binge drinking alcohol’s toxic potential for breast cancer cells had been reached whereas with one drink at a time over one week this level was never encountered.

In another study from the Buffalo University liver toxicity as a result of alcohol exposure was examined. These researchers used blood tests to measure liver enzymes, which were leaking from the liver cells as a result of the toxic effect of alcohol. Both men and women were tested and various drinking patterns were also studied. Men who drink several drinks daily had the highest liver enzyme counts (reflecting the toxic effect of alcohol on the liver). However, women who drink only on weekends had even higher counts of the liver enzymes than men! Women who drank on an empty stomach had much higher liver enzymes in these studies than men where this effect did not show (with men it did not matter whether they drank with food or on an empty stomach).

Beware Of Binges

Beware Of Binges

The researchers concluded that binge drinking appears to affect women more than men. Generally speaking the higher the amount of alcohol consumed, the more toxic the effects on body cells and on the liver. Moderation may be in order.

Comments: These type of studies are particularly important in view of the fact of marketing techniques of the wine industry. Wine and alcoholic beverages are being portrayed as being a good source of bioflavonoids that are lowering cholesterol and would prevent or postpone heart attacks. Some of the data on cancer indicates that for ovarian cancer and colorectal cancer there may not be a safe low dose as even one drink per day can have a measurable effect on cancer risk. On the other hand, bioflavonoids are abundantly present in raw vegetables and fruit, so there is no panic about not getting enough heart attack preventing foods. Finally, a bit of common sense does not harm: alcohol is a cell toxin, so it should be diluted (nothing stronger than wine) and if you desire a drink, use it in moderation.

Link to chapter on alcoholism in Net Health Book:


Last edited October 26, 2014



New Blood Test To Predict Breast Cancer Survival Rate

Dr. Keyomarsi, a researcher and radiation oncologist from the M.D. Anderson Cancer Institute in Houston/Texas, has published a very important piece of research in the New England Journal of Medicine (N Engl J Med 2002;347:1546-1547,1566-1575). A group of 394 breast cancer patients were followed for 6.4 years and cyclin E was measured with a special blood test. Cyclin E is a key substance involved in cell division in general and also in breast cancer cells. Dr. Kyomarsi’s research showed that cyclin E, and in particular high levels of its socalled “truncated isoforms”, correlated very well with poor survival. On the other hand low cyclin E levels (truncated isoforms) were a powerful predictor for excellent survival. In the above mentioned breast cancer study 12 patients out of a group of stage 1 patients (= localized breast cancer) died after an average of 4.1 years from the point of diagnosis. All of these patients had high cyclin E levels. In contrast, none of the other stage 1 patients had died within 5 years from the diagnosis and all of their cyclin E levels were low. Other known risk factors for poor survival are lymph gland metastases, negative estrogen receptors on the surface of the cancer cells and late-stage disease. Each of those factors has a risk of about 1.7-fold. A high (truncated isoform) cyclin E level is associated with a 2.1-fold risk when compared to the low risk group with a low cyclin E level. There is a subgroup of breast cancer patients with high total cyclin E levels who have a risk of 13.3-fold of dying from breast cancer.

New Blood Test To Predict Breast Cancer Survival Rate

New Blood Test To Predict Breast Cancer Survival Rate

You may want to read these useful related links to chapters of my free Internet based Nethealthbook: A general overview regarding cancer: http://www.nethealthbook.com/articles/cancer_canceroverview.php#cancer This chapter deals specifically with breast cancer: http://www.nethealthbook.com/articles/cancer_breastcancer.php

Last edited December 10, 2012